8.8. Energy and Momentum, From 50,000 Feet#
From the 1700s through the 1900’s the science of mechanics became more and more mathematically formal. Rather than being a set of rough-and-ready tools at the disposal of engineers, mechanics and its mathematics revealed some neat things about how our universe seems to be put together. In particular, conservation laws went from a nice accounting scheme, to a clever way to solve difficult problems, to arguably the grandest of only a few universal concepts. I’ll try to explain some of this later when we delve into symmetry as we understand it today but let’s take a stab and meet Emmy.

Fig. 8.8 A photograph of young Emmy Noether , probably around 1907, originally privately owned by family friend Herbert Heisig.#
Amalie Emmy Noether (1882 - 1935) was the daughter of Max Noether, a well-regarded German mathematician from Erlangen University near Munich in the late 19th century. Max Noether was a contributor to algebraic geometry in the highly productive period where algebra was being abstracted as a very broad logical system, in which the puny subject that we learn in high school is only a small part. This particular apple fell very close to the tree and Emmy, as she was always known, turned out to be the most famous member of the Noether mathematical family (she had two brothers who had advanced mathematical training).
As a woman in Germany, only with an instructor’s permission, was she was allowed to sit in on courses at a university – she could not formally enroll as a student. She did this for two years when the rules were changed and she could actually enroll and she steadily advanced to her Ph.D. degree at Erlangen in 1907. She was not able – again, due to German law – to pursue the second Ph.D. that’s required in many European universities and so could not be a member of a faculty. So she stayed at Erlangen working with her father and colleagues. She even sponsored two Ph.D. students, formally enrolled under Max’s name, but actually working under her. She developed a spectacular reputation and gave talks at international conferences on her work in algebra. Nathan Jacobson, the editor of her papers wrote, “The development of abstract algebra, which is one of the most distinctive innovations of twentieth century mathematics, is largely due to her – in published papers, in lectures, and in personal influence on her contemporaries.”

(simulation data from elsewhere)
'''
Loss of chloride: 4 computed examples (electronic energies, gas phase; relative to separate molecules)

barrier in eV
- CNNC(C)Br.OC(Cl)C1CC1 → C/C=[NH+]/NC.OC(Br)C1CC1.[Cl-]: 0.62 ± 0.04
- COC([O-])CCl → COC1CO1.[Cl-]: 0.42 ± 0.02
- COC([O-])CCl → COC(C)=O.[Cl-]: 1.84 ± 0.02
- COC([O-])CCl → COCC=O.[Cl-]: 0.56 ± 0.02

-----

Computed activation energies (electronic energies, gas phase; relative to separate molecules; closed-shell steps only; from a machine-learned potential)

**C/C(P)=C(\Cl)C=O**
→ CC(=P)/C(Cl)=C\O: activation energy 88 ± 2 kJ/mol
→ CC1POC=C1Cl: activation energy 179 ± 2 kJ/mol
→ C[C@H]1P[C@]1(Cl)C=O: activation energy 188 ± 9 kJ/mol

**C=CC[C@H]1S[C@@H]1CN**
→ C=CCS/C=C/CN: activation energy 235 ± 9 kJ/mol
→ C=C/C=C/C(S)CN: activation energy 238 ± 2 kJ/mol
→ C=CC/C(S)=C/CN: activation energy 241 ± 9 kJ/mol
→ C=CC/C=C(\S)CN: activation energy 246 ± 9 kJ/mol
→ C=C/C=C\C(S)CN: activation energy 247 ± 2 kJ/mol
→ C=CCC(S)/C=C/N: activation energy 260 ± 2 kJ/mol
→ C=CCC(S)/C=C\N: activation energy 269 ± 2 kJ/mol
→ C=CC.NCC1=CS1: activation energy 297 ± 2 kJ/mol

**C=CC(S)SC.CC1CCSC1**
→ CS[C@H](S)CC[C@@H]1CSC[C@H]1C: activation energy 369 ± 4 kJ/mol

**C=CN(O)S.COC(C)(N)O**
→ CO[C@](C)(N)O[C@H](C)N(O)S: activation energy 198 ± 3 kJ/mol
→ CO[C@](C)(O)N[C@@H](C)N(O)S: activation energy 246 ± 3 kJ/mol

-----

Calculated relative energies of isomers, kcal/mol (gas phase, electronic energies; best shapes found; from a machine-learned potential, ±0.6 kcal/mol)

isomer,energy
CC(=S)C1(S)CCC1,0.0
CC(=S)[C@H]1CC[C@H]1S,1.0
CC1(S)SC12CCC2,1.9
'''
Fig. 8.9 “David Hilbert, 1862-1943”#
She was recruited in 1915 to work with the most famous mathematician in Europe, David Hilbert. He was racing Einstein to get to the conclusion of what became the General Relativity Theory of gravity and needed help with the complicated algebra and problems of symmetry, her specialty. Upon arrival at the Mathematics Capital of Europe, Göttingen, she quickly solved two outstanding problems, one of which has come to be known as Noether’s Theorem, and which is of fundamental importance in physics today.
Hilbert fought for years for Noether’s inclusion into the Göttingen faculty. He offered courses in his name, for her to teach. He led a raucous (in a early 20th century, gentile German sort of way) discussion in the faculty senate reminding his colleagues that theirs was not a bath house and that the inclusion of a woman was the modern thing to do. She was unpaid and yet still taught and sponsored a dozen Ph.D. students while at Göttingen. Einstein was particularly impressed and wrote to Hilbert, “Yesterday I received from Miss Noether a very interesting paper on invariants. I’m impressed that such things can be understood in such a general way. The old guard at Göttingen should take some lessons from Miss Noether! She seems to know her stuff.”
Emmy’s great grandfather was Jewish and had changed his name according to a Bavarian law in the early 1800’s. However, this heritage became a dangerous burden for her and she emigrated in 1932 to Bryn Mayr College, outside of Philadelphia. There she resumed lecturing, including weekly lectures at the Advanced Institute at Princeton until she was suddenly and tragically stricken with virulent cancer that took her life in 1935. After her death, which was acknowledged around the world, Einstein wrote in the New York Times, “In the judgment of the most competent living mathematicians, Fräulein Noether was the most significant creative mathematical genius thus far produced since the higher education of women began. In the realm of algebra, in which the most gifted mathematicians have been busy for centuries, she discovered methods which have proved of enormous importance in the development of the present-day younger generation of mathematicians.” But the most moving and personal obituary came from another eminent mathematician, Herman Weyl:
Weyl obituary
You did not believe in evil, indeed it never occurred to you that it could play a role in the affairs of man. This was never brought home to me more clearly than in the last summer we spent together in Göttingen, the stormy summer of 1933. In the midst of the terrible struggle, destruction and upheaval that was going on around us in all factions, in a sea of hate and violence, of fear and desperation and dejection – you went your own way, pondering the challenges of mathematics with the same industriousness as before. When you were not allowed to use the institute’s lecture halls you gathered your students in your own home. Even those in their brown shirts were welcome; never for a second did you doubt their integrity. Without regard for your own fate, openhearted and without fear, always conciliatory, you went your own way. Many of us believed that an enmity had been unleashed in which there could be no pardon; but you remained untouched by it all.
An amazing person, all the more so at time when the path for women scientists was non-existent. We’ll see a few more as we go along. In any case, a crater on the Moon is named for her, a street and her childhood school are named for her, as are numerous prizes and scholarships around the world.
8.8.1. Emmy Noether’s Theorem, In A Nutshell#
The formal evolution of mathematics exposed a number of fussy, but important details. Encoded in this formalism is the regular Newton’s Second law and also momentum conservation, but the wrapper is elegant and (accidentally? No. Nature doesn’t do accidentally) identically important in quantum mechanics and relativity. What Noether found was that this formalism included a hidden surprise. That surprise was how it would react if some of the terms were modified in particular ways.

Fig. 8.10 Emmy Noether later in life.#
If we were to take Newton’s Second law, good old \(F=ma\) and remember that the \(a\) term includes space and time coordinates, \(x\)’s and \(t\)’s, we can modify their appearance in the equation in particular ways. Suppose I were to take the appearance of every coordinate variable, \(x\) and change every one of them to \(x+D\) where \(D\) is a constant distance, like an inch or a mile. In effect, shifting every space coordinate by a specific amount. What would you expect to happen? Should the rules of Newton change? This is in essence asking if Newton’s Second law works fine here, what if I’m not here, but I’m 20 miles away? Surely I can rely on Newton’s 2nd law and so cars, buildings, plumbing, and everything else mechanical should still function normally. So the form of Newton’s 2nd law shoud not care about that change of \(x \to x+20\). My lawnmower works on the east side of my lawn as well as the west side of my lawn. And, the structure of the equation \(F=ma\) is such that the added “20” would go away. (Calculus is required to see this specifically.)
What Noether’s theorem says is that this shifting of space coordinates actually speaks to an “invariance” that Newton’s Second law respects…its form is not altered – and so my lawnmower works all over the yard – no matter where I am in space. This is a symmetry of nature. Nature’s rules hold everywhere the same. And this symmetry has consequences that tumble out of her mathematical description of this symmetry in the hands of the fussy formalism that mechanics had become: momentum conservation falls right out.
Symmetries in physics equations mean that a conservation law is at work.
But wait, there’s more. My lawnmower works the same today as it did yesterday. And the same at the beginning of the job as at the end of the job. That means that if I take Newton’s Second law…and everywhere that time, \(t\) appears, I replace it with \(t+P\), where \(P\) is some constant, like 20 minutes or 24 hours. What tumbles out is another symmetry of nature and another conservation law: Energy conservation.
Noether’s Theorem states that the equations of physics will be invariant if a conservation law is respected by the universe and that if a conservation law is found, that there must be a symmetry in the equations that describe that phenomenon.
The remarkable consequence of these observations, is that we now can interpret our conservation laws as not an algebraic accident, or even because of an experimental result. No. Our conservation laws come about because nature requires that our mathematical rules are unchanged whether we use them today or tomorrow, or over there or over here. They hold everywhere and everywhen.
Boy, is this important! Using Noether’s Theorem as a recipe, we can pick a symmetry as a test and then ask what our formal mathematical description of nature implies about physical conservation laws. If the laws work out, then we’ve found a symmetry of nature. If the laws are not observed in experiment, then we can discard that symmetry as not one that works in our universe.
We’ll exploit this, but I’ve used the word “universe” many times. Let’s go there. To the universe, I mean.
You might benefit from 7.9_emmy_v1 for review and wrap-up of these sections.